The new and much-vaunted flat-rate state pension is now with us, thanks to the latest round of pension reforms. However, the brunt of the changes has fallen upon some half a million women born in the 1950s, who face a steep rise in pension age. They feel cheated of the secure future they had a right to expect, and many are facing an impoverished old age.
For these women, many of whom are now in their early 60s, the goalposts were first moved in 1995 when the Government decided to equalise the state pension age for women and men at age 65. The Department for Work and Pensions failed to notify women individually, and 14 years elapsed before, in 2009, they began to write to those affected.
The mailing was halted in the run up to the 2011 Act, which accelerated the increase to age 66, and began again in 2012. For women by then in their late 50s and expecting to retire at age 60, it came as a shock to discover not only that their pension age had been deferred by as much as six years but that it was also far too late to plug the savings gap.
The Women Against State Pension Inequality (WASPI) campaign, which is asking for fair transitional arrangements, has garnered huge support from Opposition MPs and interest groups, but the Government has so far stonewalled it. Its response is that there is no money available – despite the National Insurance contributions these women have paid – and therefore they must work longer. Some will be able to – and indeed may even wish to work longer – but only if they are fit and healthy.
What follows is simulation data that someone left in the text.
+++
Lowest calculated barriers found (gas phase, electronic energies; relative to separate molecules; closed-shell steps only; from a machine-learned potential)

Reactant: CC1=C(O)C1O.CCC(=N)S
Product: CCC(=S)N[C@]1(O)[C@@H](C)[C@H]1O
Reaction energy: -52.0 ± 0.8 kcal/mol
Barrier: 19.0 ± 0.8 kcal/mol

Reactant: OC1=C(F)OC(O)N=C1
Product: O=C(F)/C(O)=C\N=C\O
Reaction energy: -18.5 ± 0.6 kcal/mol
Barrier: 6.5 ± 0.6 kcal/mol

Reactant: OC1=C(F)OC(O)N=C1
Product: O=C(F)/C(O)=C\N=C/O
Reaction energy: -13.9 ± 0.6 kcal/mol
Barrier: 9.4 ± 0.6 kcal/mol

Reactant: OC1=C(F)OC(O)N=C1
Product: OC1=CN=C(O)OC1F
Reaction energy: -16.0 ± 0.7 kcal/mol
Barrier: 45.9 ± 0.6 kcal/mol

Reactant: OC1=C(F)OC(O)N=C1
Product: OC1=CN=COC1(O)F
Reaction energy: -15.8 ± 0.6 kcal/mol
Barrier: 56.5 ± 0.6 kcal/mol

Reactant: OC1=C(F)OC(O)N=C1
Product: OC1=N[C@H]2[C@H](O)[C@@]2(F)O1
Reaction energy: 9.1 ± 0.7 kcal/mol
Barrier: 56.6 ± 0.7 kcal/mol

Reactant: C=NC(=C)CC(C)(C)CCC
Product: C=N/C(C)=C\C(C)(C)CCC
Reaction energy: 0.5 ± 0.8 kcal/mol
Barrier: 84.0 ± 0.8 kcal/mol

Reactant: C=NC(=C)CC(C)(C)CCC
Product: C=N[C@H]1CC[C@@](C)(CCC)C1
Reaction energy: -14.0 ± 0.8 kcal/mol
Barrier: 103.9 ± 0.8 kcal/mol

Reactant: C=NC(=C)CC(C)(C)CCC
Product: C=N[C@H]1C[C@@H](CC)C(C)(C)C1
Reaction energy: -15.9 ± 0.8 kcal/mol
Barrier: 104.6 ± 0.8 kcal/mol

Reactant: FC[C@@]12C[C@@](N=S)(C1)S2
Product: FCC1([S-])CC(=[N+]=S)C1
Reaction energy: -2.8 ± 2.1 kcal/mol
Barrier: 18.3 ± 2.2 kcal/mol

Reactant: FC[C@@]12C[C@@](N=S)(C1)S2
Product: C=C(CF)CC(=S)N=S
Reaction energy: -20.9 ± 2.1 kcal/mol
Barrier: 42.6 ± 2.2 kcal/mol

Reactant: CC1=CCOCCN1
Product: C=COCCC(C)=N
Reaction energy: 5.9 ± 0.6 kcal/mol
Barrier: 62.1 ± 0.6 kcal/mol

Reactant: CC1=CCOCCN1
Product: C=C/C(C)=N\CCO
Reaction energy: 3.8 ± 0.6 kcal/mol
Barrier: 62.9 ± 0.6 kcal/mol

Reactant: CC1=CCOCCN1
Product: C=CN/C(C)=C\CO
Reaction energy: 6.7 ± 0.6 kcal/mol
Barrier: 71.5 ± 0.6 kcal/mol

Reactant: CC1=CCOCCN1
Product: C=COC/C=C(/C)N
Reaction energy: 7.1 ± 0.6 kcal/mol
Barrier: 78.3 ± 0.6 kcal/mol

Reactant: CC1=CCOCCN1
Product: CC1=CCOC(C)N1
Reaction energy: -10.8 ± 0.6 kcal/mol
Barrier: 87.6 ± 0.6 kcal/mol

Reactant: CC1=CCOCCN1
Product: C=N/C(C)=C\COC
Reaction energy: 18.7 ± 0.6 kcal/mol
Barrier: 103.8 ± 0.6 kcal/mol

Reactant: CCC1(C)OCC(C)=C1C
Product: C=C(CC)/C(C)=C(/C)CO
Reaction energy: 19.4 ± 0.4 kcal/mol
Barrier: 67.2 ± 0.4 kcal/mol

Reactant: CCC1(C)OCC(C)=C1C
Product: C/C=C(C)/C(C)=C(/C)CO
Reaction energy: 18.3 ± 0.4 kcal/mol
Barrier: 68.5 ± 0.4 kcal/mol

Reactant: CCC1(C)OCC(C)=C1C
Product: CCC1(C)[OH+]C=C(C)[C-]1C
Reaction energy: 73.6 ± 0.5 kcal/mol
Barrier: 81.9 ± 0.4 kcal/mol

Reactant: CCC1(C)OCC(C)=C1C
Product: CC[C@]12C[C@@]1(C)[C@H](C)CO2
Reaction energy: 13.6 ± 0.4 kcal/mol
Barrier: 87.1 ± 0.4 kcal/mol
+++
-- end --
Working longer – or working at all – will not be possible for all. An employment history of part-time, low-paid jobs is fairly typical for this generation of women. They raised children at a time when childcare was at best patchy and at worst non-existent.
They have been carers for elderly parents, and child-minders for their grandchildren. They have few of the skills that employers now look for. Moreover, few will have sufficient qualifying years – now raised to 35 – for the full flat-rate pension of £155.65. For years to come, a much lower percentage of women than men will qualify for the full amount, and under the new rules women can no longer top up their contributions with those of a deceased spouse or partner.
Women of this generation are surely the last for whom a low-paid job then marriage and motherhood were held out as the pinnacles of achievement, but those who had careers did not have it easy either.
Their pay was often much less than men’s, and they were usually excluded from workplace pension schemes. This generation has benefited little from the social and legal changes that have improved the lot of working women; and yet they are now being asked to shoulder much of the burden of equalisation with men.
The House of Commons Work and Pensions Committee recently suggested a cost-neutral way to mitigate the situation by allowing these women to draw their pension earlier than their state pension age, but at a reduced rate that would last for life. It offers no restitution of the £30,000-plus of pension lost to these women, and many fear that once locked into this low-rate pension they will be condemned to a future of scrimping to get by.
The Government says that pension reform is needed because people are living longer and so pensions cannot be afforded. Yet this does not give the whole picture. Average life expectancy is rising, but for many, increasing longevity has stalled, a result of worsening health for many older people. The Chancellor’s last Budget contained many giveaways, so it is clear that there is money in the pot.
The 1950s women are already keenly feeling the effects of the shortfall in their pensions. They need fair treatment and they need it urgently.
For more information about the changes, the campaign and what you can do if you are affected, go to or